John 11:28
And when she had so said, she went her way, and called Mary her sister secretly, saying, The Master is come, and calleth for thee.
The grief Mary and Martha had when Lazarus their brother had died was great. Both Mary and Martha said to Jesus that if He had been there their brother would not have died. However, Jesus reminded them that He is the resurrection and the life. Only He could fill their sorrowful soul with life, and only He could raise their brother from the dead.
When Martha heard these words, she ran to her sister and said, The Master is come, and calleth for thee. You will notice she called Jesus the Master. The word Master is capitalized, which means she was naming Jesus the Master. The name Master means that Jesus is the One who is in control. Martha was saying that though she did not see the purpose of allowing Lazarus to die, she understood that He was the Master who was in control and that she was willing to trust and follow Him for whatever He had in mind.
Jesus is still the Master! Jesus alone is the Master who is in control of all things and is working in your life situation to show you His power. I am glad the Scriptures did not say that Jesus was a master, but that He is the Master. There were four things this statement means not only to Mary, but to every believer.
First, Jesus is the Master of life. Jesus says in John 11:25, I am the resurrection, and the life. Jesus has your life under control. You may not understand what life is doing to you, but He is the Master of your life. As long as you follow the Master, you don't have to understand what He is doing in your life; all you have to remember is that He is in control and is working in your life. Your life may seem to be out of control, but Jesus is the Master of your life, and one day, you will see the purpose for what He is doing if you will trust that the Master is in control and follow Him.
Pasted in at this point: simulation data
'''
Isomers by computed energy, kcal/mol (gas phase, no zero-point energy; best shapes found; ±0.5 kcal/mol)

C=C/C=C(/C)C(=O)O < C[C@]12C[C@H](C1)OC2=O < CC1(C(=O)O)C=CC1 < C[C@@]12C=C[C@@H]1O[C@H]2O < C[C@@]12C=C[C@@H]1C2(O)O
0, 9, 12, 50, 58

[CH2-][S+]1OC(=O)C1C ≈ CC(=C=O)S(C)=O < CO[S+](C)C#C[O-] < [CH2-][S+](O)C(C)=C=O < C[S+](O)C1=C([O-])C1
0, 0, 30, 31, 47
'''
-- end --
Second, Jesus is the Master of joy. These people were filled with sorrow and grief, but the Master is come to fill that sorrow and grief with joy. Jesus knows how to give you joy in life, and though you may not understand His plan to bring you joy, you must trust He is the Master of joy and is working in your life to help you live life more abundantly.
Third, Jesus is the Master of comfort. The presence of Jesus brought comfort to the grieving souls of these sisters. Many have tried several ways to find comfort, but comfort is only found in the Master. He knows how to comfort you in your time of need; all you need to do is go to Him and allow His presence to give you comfort.
Fourth, Jesus is the Master of miracles. It would take a miracle for Lazarus to rise again, but He is the Master of miracles, and He gave them that miracle they needed by raising Lazarus from the dead.
(calculated results from elsewhere)
+++
Lowest calculated barriers found (gas phase, no zero-point energy; reactants and products apart; closed-shell steps only; ±3 kJ/mol)

C=P(C)(C)C.CC=C=O
* C/C=C1/CP(C)(C)(C)O1, ΔE -153 kJ/mol, barrier -16 kJ/mol
* C/C=C1\CP(C)(C)(C)O1, ΔE -149 kJ/mol, barrier -9 kJ/mol
C=P(C)(C)C.O=C=CCCCO
* CP(C)(C)(C)OCCCC=C=O, ΔE -88 kJ/mol, barrier 3 kJ/mol
C=P(C)(C)C.O=C=CCC1CC1
* C=P(C)(C)CC(=O)CCC1CC1, ΔE -127 kJ/mol, barrier 246 kJ/mol
CC(C)(C)CC=C=O.O=[N+]([O-])O
* CC(C)(C)CCC(=O)O[N+](=O)[O-], ΔE -120 kJ/mol, barrier 39 kJ/mol
* CC(C)(C)CC1ON(O)OC1=O, ΔE -107 kJ/mol, barrier 141 kJ/mol
C=[N+](C)[O-].CC(N)=C=O
* C/C(N)=C1/OCN(C)O1, ΔE -116 kJ/mol, barrier 12 kJ/mol
C=[N+](C)[O-].CC(=C=O)[Si](C)(C)C
* CC(=C=O)CN(C)O[Si](C)(C)C, ΔE -155 kJ/mol, barrier 116 kJ/mol
* CC#COCN(C)O[Si](C)(C)C, ΔE -6 kJ/mol, barrier 120 kJ/mol
C=[N+](C)[O-].CC(Br)=C=O
* CC1=C(Br)OCN(C)O1, ΔE -103 kJ/mol, barrier 111 kJ/mol
* C=NC.CC(=O)C(=O)Br, ΔE -225 kJ/mol, barrier 121 kJ/mol
C=[N+](C)[O-].CC(O)=C=O
* C/C(O)=C1\OCN(C)O1, ΔE -129 kJ/mol, barrier -1 kJ/mol
+++
My friend, the Master is come, and calleth for the thee.  Do you need a miracle in your life? Is a miracle the only way out of your life situation? You have hope, the Master is come, and calleth for the thee. The situation you face today will be resolved if you heed the Master’s call and come to Him. You can try to work out your situation yourself and fail, or you can accept the Master’s call to come. He is in control of your life; trust and follow Him. He knows what He is doing, and His work will give you life more abundantly if you let Him.